The Liberal’s Dilemma

Daniel Henninger wrote a significant an Op-Ed piece in The Wall Street Journal on July 22 entitled “The Liberal’s Dilemma.” The “dilemma” of which Henninger speaks is the conflict between the broad agenda many liberals, virtually all Democrats, have in place to improve the well-being of broad swaths of the U.S. population and the narrow, but disproportionate demands of public sector employees’ unions, active and powerful private sector unions like SEIU and the narrow, but powerful and well-organized political classes that contribute a sizable chunk of campaign financing for the Democratic party.

The problem those who want to produce broad societal change face is that, to the extent they honor and defend the retirement benefit obligations and other huge financial benefits demanded by the unions and the political classes, the funds available for the much broader agenda drop well below critical mass. In fact, it is fair to say that, absent a major pullback from these long-term retirement benefit obligations, almost no money will be available for the or below broader agenda.

While liberals like to believe that tax increases on wealthy people will provide a pool of funds for their broad agenda, most economists across the entire political spectrum would agree that there simply is not enough money to carry out this agenda. There are not enough wealthy people, and the tax rates could not be raised high enough, to enable transportation infrastructure to be rebuilt, educational funding to be raised, climate change investment to be effected, welfare payments to be increased, and workforce readiness programs to be enlarged.

The reason for this is quite simple: the retirement benefits are so large that they crowd out almost any other spending opportunity. For example, there was a news item in the last few weeks about the City Manager of a small, relatively impoverished town, Bell, California, (2009 population 36,664) Robert Rizzo, who drew an $800,000 salary before he retired, and who will collect over $30 million in pension benefits if he should leave a normal life span. The town has about 25% of its population living at or below the federal poverty level, but the government officials clearly milked the taxpayers to an extortionate degree and have secured a commitment that either the town, the state, or the Federal Pension Benefit Guaranty Corporation will have to meet.

Clearly, when one looks at broader societal needs, the rebuilding of the nation’s infrastructure, the need to upgrade our educational system, the need to invest in more energy-efficient and sustainable technology, and the need to expand workforce readiness programs, the funds needed are certainly in the hundreds of billions of dollar, if not the trillions. Tax rate increases will not bridge the gap, nor will discretionary spending cuts.

There are only two solutions:

  • Reduce the absolute levels of spending on retiree medical programs by improving the health of the elderly population and by reducing the cost, inefficiency, and intensity of health care; and
  • Reduce pension obligations by getting people to work longer or to create new laws and regulations that allow for more phased-in pension benefits.

Both of these solutions are win-win situations:

  • Healthier elderly people are more productive and happier.
  • Better health care quality at lower cost is better for most of society.
  • Someone who can work on a reduced salary and draw a partial pension can actually do better than either a full-time employee or full-time retiree, at a lower cost to the pension system.

Who loses if we adopt these solutions?

  • Healthier people who use the health care system less often and less intensively use fewer hospital beds and other hospital resources. Hospitals are major job and revenue providers for communities. Communities will need to develop better alternatives for economic development than large, marginally profitable, or even unprofitable, hospitals. Fewer and shorter hospital stays mean fewer jobs, which increases unemployment.
  • The volume of business available for insurance companies, pharmacies, test equipment and other medical device manufacturers and operators, outpatient centers, and other parts of the health care system in which revenues are volume-dependent will be adversely affected.
  • With respect to pensions, delayed retirement means that younger people who might have had those jobs will be delayed in getting them, although the ratio of younger to older workers has declined over time.

The hardest problem to address, by far, is the problem of improving the health of the older population, followed by the population of reducing the volume and intensity of care for that population. The elderly population has been schooled in the idea that unlimited care from an unlimited selection of providers available whenever the elderly want that care is the best possible situation for them. Getting them weaned from the notion that more care is not always better for them will be very difficult.

However, we have no choice, except to implement solutions like these.

Request.
Write out the material further on again, unchanged.

Material.
~~~
Computed reactions and their energies (electronic energies, gas phase; reactants and products apart; closed-shell steps only; from a machine-learned potential, ±0.8 kcal/mol)

From OCc1ccc(B(O)O)cc1

| product | reaction energy (kcal/mol) | kind |
|---|---|---|
| OCC1=CCC2(C=C1)OB2O | 62.7 |  |
| C=O.OB(O)c1ccccc1 | 19.6 | loss of formaldehyde |


From NC(CO)NS.S=C1ON2SC12

| product | reaction energy (kcal/mol) | kind |
|---|---|---|
| N[C@H](CO)NS[C@@]1(S)ON2S[C@@H]21 | -13.2 | addition |

-----

Easiest reactions found, calculated (electronic energies, gas phase; products apart; machine-learned potential, ±0.6 kcal/mol)

reaction, barrier, reaction energy (kcal/mol)
C/C(O)=C(/O)C(S)NO >> C/C(O)=C(/O)C([S-])[NH2+]O  35.4  11.2
C/C(O)=C(/O)C(S)NO >> C/C(O)=C(/O)C(=N)S.O  59.9  -33.5
~~~

Reply.
Computed reactions and their energies (electronic energies, gas phase; reactants and products apart; closed-shell steps only; from a machine-learned potential, ±0.8 kcal/mol)

From OCc1ccc(B(O)O)cc1

| product | reaction energy (kcal/mol) | kind |
|---|---|---|
| OCC1=CCC2(C=C1)OB2O | 62.7 |  |
| C=O.OB(O)c1ccccc1 | 19.6 | loss of formaldehyde |


From NC(CO)NS.S=C1ON2SC12

| product | reaction energy (kcal/mol) | kind |
|---|---|---|
| N[C@H](CO)NS[C@@]1(S)ON2S[C@@H]21 | -13.2 | addition |

-----

Easiest reactions found, calculated (electronic energies, gas phase; products apart; machine-learned potential, ±0.6 kcal/mol)

reaction, barrier, reaction energy (kcal/mol)
C/C(O)=C(/O)C(S)NO >> C/C(O)=C(/O)C([S-])[NH2+]O  35.4  11.2
C/C(O)=C(/O)C(S)NO >> C/C(O)=C(/O)C(=N)S.O  59.9  -33.5